Designing for Equity
Reshaping Student Networks in K-20 Education

Together, educators are doing the reimagining and reinvention work necessary to make true educational equity possible. Student-centered learning advances equity when it values social and emotional growth alongside academic achievement, takes a cultural lens on strengths and competencies, and equips students with the power and skills to address injustice in their schools and communities.
A student’s social and professional network is often left up to chance. But here's how educators are changing that.
Oftentimes education reformers try their best to imagine how a coherent, high-quality K-20 system could arm more students with the skills, knowledge, and dispositions to succeed in the 21st century. We debate which institutions, standards, tests, cost structures, and pedagogies can support learning to new heights. We measure so-called “college and career readiness” in terms of grades, academic mastery, and habits of success. We celebrate innovations that move the needle on those fronts.
These are all valiant and necessary efforts. But there are other ingredients to success besides learning. Something else is accumulating over those years of a student’s formal education that few reform efforts have tried to tackle: that student’s network. Historically, a student’s network was left up to chance, treated as a mere byproduct of the schools that he did or didn’t attend. Only later, down the line, did we find ourselves urging young adults to build half-baked LinkedIn profiles and go out to “network” to find a job.
Calculated reaction energies (gas phase, no zero-point energy; reactants and products apart; closed-shell steps only; machine-learned potential, ±0.7 kcal/mol)

C[C:1]#C[S:2][CH:3](C)[CH3:4]>>C[CH:1]=C=[S:2].C[CH:3]=[CH2:4]
broken S2–C3, C4–H5; formed C1–H5
ΔE +15 kcal/mol

C[C:1]#C[S:2][CH:3](C)C>>C[C:1](=C=[S:2])[CH:3](C)C
broken S2–C3; formed C1–C3
ΔE -11 kcal/mol

CC#C[S:1][CH:2](C)[CH3:3]>>CC#C[SH:1].C[CH:2]=[CH2:3]
broken S1–C2, C3–H4; formed S1–H4
ΔE +27 kcal/mol

CC(C)SC#[C:2][CH3:1]>>CC(C)S[C][CH:2]=[CH2:1]
broken C1–H3; formed C2–H3
ΔE +33 kcal/mol


CSC1=C[CH2:1][CH2:2][CH:3](F)[N:4]1C>>CS/C(C=[CH2:1])=[N:4]\C.F[CH:3]=[CH2:2]
broken C1–C2, C3–N4
ΔE +44 kcal/mol

CS[C:1]1=[CH:2]C[CH2:3][CH:4]([F:5])N1C>>CS[C:1]1([F:5])N(C)[CH:4]=[CH:3]C[CH2:2]1
broken C3–H6, C4–F5; formed C1–F5, C2–H6
ΔE +1 kcal/mol

CSC1=[CH:1]CCC(F)[N:2]1[CH3:3]>>CSC1=[N:2][C@H](F)CC[C@@H:1]1[CH3:3]
broken N2–C3; formed C1–C3
ΔE -12 kcal/mol


CO/[CH:3]=C/[CH2:4]P.FC[C:2](CCl)=[CH2:1]>>CO[C@H:3](/C=[CH:4]/P)[CH2:1][C@@H:2](CF)CCl
broken C4–H5; formed C1–C3, C2–H5
ΔE -24 kcal/mol

CO/[CH:3]=C/[CH2:4]P.FC[C:2](CCl)=[CH2:1]>>CO[C@@H:3](/C=[CH:4]/P)[CH2:1][C@@H:2](CF)CCl
broken C4–H5; formed C1–C3, C2–H5
ΔE -24 kcal/mol


C[NH:3]SC(F)=S.NCN(P)[CH:1]=[S:2]>>C[N:3](SC(F)=S)[CH:1](N(P)CN)[SH:2]
broken N3–H4; formed C1–N3, S2–H4
ΔE +3 kcal/mol

C[NH:3]SC(F)=S.NC[N:1](P)[CH:2]=S>>C[N:3](SC(F)=S)[CH:2]=S.NC[NH:1]P
broken N1–C2, N3–H4; formed N1–H4, C2–N3
ΔE +7 kcal/mol

CNS[C:2](F)=[S:3].NCN(C=S)[PH2:1]>>CNS[C:2](F)([PH:1]N(C=S)CN)[SH:3]
broken P1–H4; formed P1–C2, H4–S3
ΔE -12 kcal/mol

CNS[C:2](=S)[F:3].NCN(C=S)[PH2:1]>>CNS[C:2](=S)[PH:1]N(C=S)CN.[FH:3]
broken P1–H4, C2–F3; formed P1–C2, H4–F3
ΔE -13 kcal/mol

* * *

Hydrogen shift, calculated (electronic energies, gas phase; closed-shell steps only; ±0.6 kcal/mol)

(barrier; kcal/mol)
C=C1PC=CN=C1C(N)=S → Cc1pccnc1C(N)=S: 47.2
C=C1CBCONC1=N → C=C1C[BH-]=CO[NH2+]C1=N: 48.1
C[C@@H]1C(=O)C2=CC=N[C@@H]1O2 → CC1=C([O-])C2=CC=[NH+]C1O2: 60.3
CCC1=COC(C)N1C → CCC1=[N+](C)[C-](C)OC1: 62.9
CC1=CC(=O)CS1 → CC1=[S+]C=C([O-])C1: 64.7
OB1CCC(O)N1S → O[BH-]1CCC(O)=[N+]1S: 65.4
CN1CCN=CC1(C)F → C[NH+]1CC=N[CH-]C1(C)F: 68.1
O=C1CC(=S)NO1 → O=C1C=C([S-])[NH2+]O1: 69.0
CN1NC[C@@](C)(F)[C@H]1N → C[NH+]1N[CH-]C(C)(F)C1N: 71.8
CC1=C(O)OCC1(C)CN → C[C@@H]1C(O)=[O+][CH-][C@]1(C)CN: 72.4
NN1C=CSCC1=O → N[NH+]1C=CSC=C1[O-]: 80.9
CC1=C(N)C(=O)NC1 → CC1CN=C([O-])C1=[NH2+]: 87.0
Back to the text.
That is, until now. Innovations across K-12 and higher education are beginning to open up new channels to strengthen students’ access to relationships. And as these technology tools begin to expand the diverse array of experts, mentors, coaches, and even prospective employers at students’ disposal, they are upending limitations of students’ inherited networks and helping our institutions of learning evolve to simultaneously serve as institutions of connecting.
Early Connections
These efforts can start early. In K-12 schools, the age-old “bring your parent to school” day is getting a major update. Tools like Nepris, a platform that beams industry professionals into classrooms virtually to bring real-world context to curricula, are allowing students to learn from real-world experts at the press of a button. These brief connections can at once furnish students with a sense of academic relevance while also allowing students to engage in live interactions with an adult from an industry to which they may otherwise have few ties.
Online connections don’t merely focus on particular industries or academics. For example, online mentorship models allow adults to support students in a wide variety of areas. Tools like iCouldBe offer online mentoring that brings virtual volunteer professionals into schools serving at-risk middle and high school students. Through partnerships with large employers like AT&T, iCouldBe offers online mentors who can guide students through an 81-activity curriculum designed to support their academic success, postsecondary educational planning, and career planning.
College-Going Supports
Innovations in connecting are likewise penetrating the formal college counseling space. A staggering 94 percent of states fall below the recommended ratio of 250 students for every college guidance counselor. In many schools, counselors find themselves stretched thin as they address the litany of non-academic factors that shape student outcomes. Enter organizations like Student Success Agency (SSA), which connects high school students to their own personal online “agent” who helps guide them through the college application process. SSA’s “agents” consist of current college students recruited from around the country.
Tech-enabled tools are also helping students to more smoothly transition through college. For example, Beyond12 supports low-income students in college, offering near-peer coaching—both face-to-face and online—as well as access to on-demand experts who can help students successfully make it to graduation.
Expanding Career Options
Pasted in at this point: a table of results
<<<
[2+2] cycloaddition, calculated (gas phase, no zero-point energy; relative to separate molecules; closed-shell steps only; machine-learned potential)

(barrier, reaction energy; kcal/mol)
C#N.O=S=O | O=S1C=NO1 | 80.9 ± 0.4 | 61.1 ± 0.3
C=CC(=C)C.O=S=O | C=CC1(C)CS(=O)O1 | 36.8 ± 0.6 | 8.7 ± 0.6
O=S=O.c1cc[nH]c1 | O=S1OC2C=CNC21 | 48.9 ± 0.6 | 30.0 ± 0.6
C=CO.O=S=O | O=S1CC(O)O1 | 32.4 ± 0.4 | 4.6 ± 0.4
BO.O=S=O | O=S1O[BH2-][OH+]1 | 14.6 ± 0.4 | 13.2 ± 0.3
C=C/C=C\OC.O=S=O | CO/C=C\C1CS(=O)O1 | 37.4 ± 0.6 | 10.3 ± 0.6
C=CC(=C)OC.O=S=O | C=CC1(OC)CS(=O)O1 | 29.2 ± 0.7 | 7.7 ± 0.6
C=CO.O=S=O | O=S1OCC1O | 46.9 ± 0.5 | 8.7 ± 0.4
O=S=O.c1c[nH]cn1 | O=S1OC2NC=NC21 | 45.1 ± 0.6 | 24.0 ± 0.6
O=S=O.c1cc[nH]c1 | O=S1OC2NC=CC21 | 41.6 ± 0.6 | 26.0 ± 0.6
C=CC=C.O=S=O | C=CC1COS1=O | 45.8 ± 0.5 | 12.9 ± 0.5
CC(N)SC=S.CCN1C=C(C)O1 | CCN1O[C@]2(C)S[C@H](S[C@H](C)N)[C@H]12 | 25.7 ± 0.9 | -18.7 ± 0.9
>>>
-- end --
For older students trying to break into the workforce, new providers are linking student-learning activities with employer projects. For example, Knod, a project-based learning platform that sources projects directly from connected employers, allows students to engage in projects to learn and demonstrate new content and skills, in tight connection with industry professionals—and prospective employers—with whom they can build a rapport along the way.
Other tools explicitly help students and institutions to organize and build their networks to ease their transition from college to career. For example, one of Reach Capital’s latest investments, PeopleGrove, is a platform that leverages an organization’s trusted network of professionals, wealth of social capital, and sense of affinity to help students and young professionals access on-demand advising, mentoring, and coaching. The tool even provides students with scaffolded supports that help students use appropriate style and syntax when reaching out to new professional connections or prospective mentors.
What do all such efforts have in common? First, by using technology to support connections, these tools defy the geographic and socioeconomic boundaries that historically circumscribed students’ networks. Second, these tools stand to diversify the range of supports at students’ disposal beyond the peers, teachers, or professors that students might encounter in a given day at a traditional institution. Third, all of these tools are effectively leveraging human relationships to forge stronger connections between the world of school and the world of work—a separation that historically proved difficult for both K-12 and higher education to bridge.
In efforts to improve academic outcomes, we sometimes forget that opportunity is a social endeavor. As the field races to discover and scale innovations in learning, we shouldn’t forget about the parallel innovations shaping the other half of the opportunity equation: innovations in connecting.